The “Un-Coronado” trip to Sedona for Labor 2021

Every year for four years, we have ventured to Coronado for the Post Labor Day Holiday. (To beat the crowds). This year, we had to change our plans and shorten our time, so I suggested we go to our favorite destination: SEDONA and Poco Diablo: Golf, hiking, red rocks and exquisite views.

What a plan! So we decided to head out late Monday, Labor Day. I cannot wait to get out of town and just be with my family. TRULY JUST BE~ Full of gratitude for these two HAYS. They have gotten me through this very hard time of serious digestion issues and other health complications.

Tatum is begging for us to go also!

We are locked, loaded, prayed up and raring to go!!! Daddy packed up the car so well! He’s such a creative engineer XXOO



Coopy was dropped off the night prior, so we head straight to Sedona and to lunch. After, we checked in to the Poco Diablo. King suite overlooking golf course of course!

We swam, relaxed, and then headed to get our dinner. As usual, we love to sit in our room, laugh, talk, share our gratitudes of the day. OH, and tell jokes. It’s the (almost) best part of my day; the first is the devotion with Tot.

Ok, the next morning, gym, devotion on the golf course, prayers, and then…..HIKING!
We found a hidden trail and just went for it!

The views were spectacular and the trail was well marked. Halleluia!

BUT….it was unseasonable H.O.T, so we didn’t last very long. We also had a jeep ride at 11am, so we needed to hustle back down the mountain.

We headed to Red Rocks Jeep for our tour.

I found a great deal on a Jeep Tour, and I thought it would be fun to learn some history and fun facts about Sedona! Plus the views would be spectacular.


So we start our ride with Lynn, the tour guide. She is a plethora of information! From the sap on the cactus being a healing sap (from the Balsa or Pinon Pine) to the bacteria that grows on the ground to keep the forest alive. From the fact that there are over 800 dormant volcanos in AZ to the beautiful blue jay we came across.

But, what we didn’t expect was the BUMPINESS of the ride. I mean over the largest boulders and rocks! 4×4 on steroids.

This is before: MOMMY, this is awesome!

And me…

OH, boy, we had no idea.

We were tossled and bossled. Tipped and bipped. Upsied and downsied.

Eventually we reached our destination of the cabin in the middle of nowhere. Years ago, this fellow Bill built a cabin for his love. She didn’t want to move in because she was a city girl, so what did he do? Built it bigger. Oh, he didn’t really get it, did he?
Alas, here it is!

And this sweet little plant lives inside.

We got to capture the views in all directions. SO glorious. Nothing compares to you, God.

Guess what they are building next to this beautiful area?
A golf course!? It is pretty, but for some reason, it feels odd in the middle of this majestic environment.

We also got to see lizard head rock…see up high?

On the way back, she showed us Sedona. She is what the city is named after. There is so much history with just a few families.

Well, we arrived back at the depot, and we were F.I.L.T.H.Y!!! Every crevice of our being was red dust. And, we all were a bit jostled!
Not sure if we’ll do that again. BUT, it was fascinating to learn so much!

The Native Americans use EVERY piece of the land. God is so creative that He made everything …I mean everything for a purpose. Every plant, animal, tree…

Later, we golfed…

I played one hole, and then I wasn’t feeling well, so I laid down… But, I did go swimming with them. Dinner was AMAZING with all of us.

Gratitude journals of Daddy and Tot.

Here’s the Daddy’s new FANCY SCHMANCY Smart watch. It does and measures everything except it doesn’t do dishes. But most important, it finds his phone. Glorious! If it can only find our minds! xo

OH, the joy of our dinners. I love them!!!
So, we left the next morning and got home in time for a nice brunch. I’m so very grateful for my honey driving safe and making time for us to get home on time. Coopy was sooooo happy to see us.

May the HAY adventures continue!
THANK YOU, FAMILY, for loving on me this week. I LOVE YOU ALL SO MUCH!

Repeat everything further down word for word.

+++
Calculated reactions, lowest barriers found (gas phase, no zero-point energy; relative to separate molecules; products apart, ions in contact; closed-shell steps only)

reaction, reaction energy, barrier (kJ/mol)
ClC1=NCCOC1Cl >> Cl.ClC1=COCC=N1  70 ± 2  198 ± 2
ClC1=NCCOC1Cl >> C/C=N\C(Cl)(Cl)C=O  33 ± 2  311 ± 2
ClC1=NCCOC1Cl >> C=C/N=C(/Cl)C(O)Cl  33 ± 2  311 ± 2
ClC1=NCCOC1Cl >> ClC(Cl)C1=NCCO1  -24 ± 2  348 ± 3
ClC1=NCCOC1Cl >> Cl.ClC1=C=NCCO1  252 ± 2  353 ± 2
CC(=O)OC(CBr)c1cccs1 >> Br/C=C\c1cccs1.CC(=O)O  57 ± 4  217 ± 4
CC(=O)OC(CBr)c1cccs1 >> CC(=O)OC1C=CS/C1=C\CBr  76 ± 4  218 ± 4
CC(=O)OC(CBr)c1cccs1 >> C=C(O)OC(CBr)c1cccs1  117 ± 4  313 ± 4
CC(=O)OC(CBr)c1cccs1 >> CC(=O)O[C@H]1[C@H](Br)[C@]12C=CCS2  136 ± 4  366 ± 4
CC(=O)OC(CBr)c1cccs1 >> CC(=O)OC(=C=C/C=C\S)CBr  213 ± 4  408 ± 4
CC(=O)OC(CN)CC#N >> C[C@]1(O)NC[C@H](CC#N)O1  25 ± 3  183 ± 3
CC(=O)OC(CN)CC#N >> CC(=O)O.N#CC/C=C/N  53 ± 3  231 ± 3
CC(=O)OC(CN)CC#N >> CC(=O)O.N#CC/C=C\N  50 ± 3  236 ± 3
CC(=O)OC(CN)CC#N >> CC(=O)OC1CNC(=N)C1  -21 ± 3  283 ± 3
CC(=O)OC(CN)CC#N >> C=C(O)OC(CN)CC#N  110 ± 3  320 ± 3
CC(=O)OC(CN)CC#N >> C=C=O.N#CCC(O)CN  160 ± 3  325 ± 3
O=COCCc1ccc(F)cc1 >> C=Cc1ccc(F)cc1.O=CO  58 ± 4  226 ± 4
O=COCCc1ccc(F)cc1 >> O[C@H]1OCC=C2C=CC(F)=C[C@@H]21  138 ± 4  421 ± 9
CC(O)C(=N)F.Cc1nc(=O)oo1 >> C/C(=N/C(=O)OC(C)C(=N)F)OO  10 ± 4  152 ± 4
CCC(C)(C)ONC(Cl)(Cl)Cl >> CCC(C)(C)ON=C(Cl)Cl.Cl  0 ± 3  144 ± 3
CCC(C)(C)ONC(Cl)(Cl)Cl >> C=C(C)CC.[O-][NH2+]C(Cl)(Cl)Cl  199 ± 3  208 ± 3
CCC(C)(C)ONC(Cl)(Cl)Cl >> CC=C(C)C.ONC(Cl)(Cl)Cl  80 ± 3  246 ± 3
CCC(C)(C)ONC(Cl)(Cl)Cl >> CCC(C)(C)OCl.N=C(Cl)Cl  44 ± 3  263 ± 9
CCC(C)(C)ONC(Cl)(Cl)Cl >> CCC(C)C.O=NC(Cl)(Cl)Cl  125 ± 3  272 ± 9
CC(=[OH+])F >> CC#[O+].F  -15 ± 1  218 ± 1
CC(=[OH+])F >> FC1C[OH+]1  167 ± 1  302 ± 1
CC(=[OH+])F >> C=C([OH2+])F  156 ± 1  335 ± 1
CC(=[OH+])F >> C=C=[OH+].F  138 ± 1  357 ± 1
CCC(CC)C(=O)C(Cl)ON >> CCC(CC)/C(O)=C/Cl.N=O  138 ± 3  206 ± 3


Calculated reactions, lowest barriers found (electronic energies, gas phase; relative to separate molecules; products apart, ions in contact; closed-shell steps only)

Start: CSCC(OC(C)=O)c1ccc(N)cc1

| product | barrier (kcal/mol) | reaction energy (kcal/mol) |
|---|---|---|
| CSC/C=C1\C=CC(N)=CC1OC(C)=O | 52.4 ± 1.1 | 27.9 ± 1.1 |
| CSCC(OC(C)=O)C1=CCC(=N)C=C1 | 83.2 ± 1.1 | 26.9 ± 1.1 |

Start: O=NC1(F)OCCCO1

| product | barrier (kcal/mol) | reaction energy (kcal/mol) |
|---|---|---|
| O=CCCO/C(F)=N\O | 46.1 ± 2.1 | -3.8 ± 0.6 |
| O=NCCCOC(=O)F | 58.3 ± 0.7 | -15.7 ± 0.6 |
| O=NC(=O)OCCCF | 74.7 ± 0.6 | -1.0 ± 2.1 |
| C=CCOC(O)(F)N=O | 79.8 ± 0.7 | 9.2 ± 0.6 |
| C[C@@H]1CO[C@@](F)(N=O)O1 | 87.7 ± 0.6 | -3.0 ± 0.7 |

Start: CC(=[OH+])C(F)F

| product | barrier (kcal/mol) | reaction energy (kcal/mol) |
|---|---|---|
| CC(O)[C+](F)F | 34.0 ± 0.4 | 23.6 ± 0.4 |
| C[C+](F)C(O)F | 41.1 ± 0.4 | 21.8 ± 0.4 |
| C.[O+]#CC(F)F | 66.3 ± 0.4 | 37.7 ± 0.4 |
| CC#[O+].FCF | 97.1 ± 2.0 | -4.0 ± 0.4 |

Start: C#CCNOC.CC[Si](C)(N)Br

| product | barrier (kcal/mol) | reaction energy (kcal/mol) |
|---|---|---|
| C=C(CNOC)C[Si](N)(Br)CC | 77.6 ± 0.8 | -38.0 ± 0.8 |
| CC[Si](C)(Br)N/C=C\CNOC | 83.3 ± 0.8 | -37.3 ± 0.8 |

Start: C/N=C/N1CO1.CN(O)CS

| product | barrier (kcal/mol) | reaction energy (kcal/mol) |
|---|---|---|
| CN(O)CSN(C)CN1CO1 | 79.3 ± 0.8 | -5.5 ± 0.8 |

Start: C=COC1=NCC1=O

| product | barrier (kcal/mol) | reaction energy (kcal/mol) |
|---|---|---|
| C=C=O.C=COC#N | 51.8 ± 2.1 | 15.1 ± 0.6 |
| C[C@@H]1O[C@]12N=CC2=O | 75.5 ± 0.6 | 9.3 ± 0.6 |
+++

Calculated reactions, lowest barriers found (gas phase, no zero-point energy; relative to separate molecules; products apart, ions in contact; closed-shell steps only)

reaction, reaction energy, barrier (kJ/mol)
ClC1=NCCOC1Cl >> Cl.ClC1=COCC=N1  70 ± 2  198 ± 2
ClC1=NCCOC1Cl >> C/C=N\C(Cl)(Cl)C=O  33 ± 2  311 ± 2
ClC1=NCCOC1Cl >> C=C/N=C(/Cl)C(O)Cl  33 ± 2  311 ± 2
ClC1=NCCOC1Cl >> ClC(Cl)C1=NCCO1  -24 ± 2  348 ± 3
ClC1=NCCOC1Cl >> Cl.ClC1=C=NCCO1  252 ± 2  353 ± 2
CC(=O)OC(CBr)c1cccs1 >> Br/C=C\c1cccs1.CC(=O)O  57 ± 4  217 ± 4
CC(=O)OC(CBr)c1cccs1 >> CC(=O)OC1C=CS/C1=C\CBr  76 ± 4  218 ± 4
CC(=O)OC(CBr)c1cccs1 >> C=C(O)OC(CBr)c1cccs1  117 ± 4  313 ± 4
CC(=O)OC(CBr)c1cccs1 >> CC(=O)O[C@H]1[C@H](Br)[C@]12C=CCS2  136 ± 4  366 ± 4
CC(=O)OC(CBr)c1cccs1 >> CC(=O)OC(=C=C/C=C\S)CBr  213 ± 4  408 ± 4
CC(=O)OC(CN)CC#N >> C[C@]1(O)NC[C@H](CC#N)O1  25 ± 3  183 ± 3
CC(=O)OC(CN)CC#N >> CC(=O)O.N#CC/C=C/N  53 ± 3  231 ± 3
CC(=O)OC(CN)CC#N >> CC(=O)O.N#CC/C=C\N  50 ± 3  236 ± 3
CC(=O)OC(CN)CC#N >> CC(=O)OC1CNC(=N)C1  -21 ± 3  283 ± 3
CC(=O)OC(CN)CC#N >> C=C(O)OC(CN)CC#N  110 ± 3  320 ± 3
CC(=O)OC(CN)CC#N >> C=C=O.N#CCC(O)CN  160 ± 3  325 ± 3
O=COCCc1ccc(F)cc1 >> C=Cc1ccc(F)cc1.O=CO  58 ± 4  226 ± 4
O=COCCc1ccc(F)cc1 >> O[C@H]1OCC=C2C=CC(F)=C[C@@H]21  138 ± 4  421 ± 9
CC(O)C(=N)F.Cc1nc(=O)oo1 >> C/C(=N/C(=O)OC(C)C(=N)F)OO  10 ± 4  152 ± 4
CCC(C)(C)ONC(Cl)(Cl)Cl >> CCC(C)(C)ON=C(Cl)Cl.Cl  0 ± 3  144 ± 3
CCC(C)(C)ONC(Cl)(Cl)Cl >> C=C(C)CC.[O-][NH2+]C(Cl)(Cl)Cl  199 ± 3  208 ± 3
CCC(C)(C)ONC(Cl)(Cl)Cl >> CC=C(C)C.ONC(Cl)(Cl)Cl  80 ± 3  246 ± 3
CCC(C)(C)ONC(Cl)(Cl)Cl >> CCC(C)(C)OCl.N=C(Cl)Cl  44 ± 3  263 ± 9
CCC(C)(C)ONC(Cl)(Cl)Cl >> CCC(C)C.O=NC(Cl)(Cl)Cl  125 ± 3  272 ± 9
CC(=[OH+])F >> CC#[O+].F  -15 ± 1  218 ± 1
CC(=[OH+])F >> FC1C[OH+]1  167 ± 1  302 ± 1
CC(=[OH+])F >> C=C([OH2+])F  156 ± 1  335 ± 1
CC(=[OH+])F >> C=C=[OH+].F  138 ± 1  357 ± 1
CCC(CC)C(=O)C(Cl)ON >> CCC(CC)/C(O)=C/Cl.N=O  138 ± 3  206 ± 3


Calculated reactions, lowest barriers found (electronic energies, gas phase; relative to separate molecules; products apart, ions in contact; closed-shell steps only)

Start: CSCC(OC(C)=O)c1ccc(N)cc1

| product | barrier (kcal/mol) | reaction energy (kcal/mol) |
|---|---|---|
| CSC/C=C1\C=CC(N)=CC1OC(C)=O | 52.4 ± 1.1 | 27.9 ± 1.1 |
| CSCC(OC(C)=O)C1=CCC(=N)C=C1 | 83.2 ± 1.1 | 26.9 ± 1.1 |

Start: O=NC1(F)OCCCO1

| product | barrier (kcal/mol) | reaction energy (kcal/mol) |
|---|---|---|
| O=CCCO/C(F)=N\O | 46.1 ± 2.1 | -3.8 ± 0.6 |
| O=NCCCOC(=O)F | 58.3 ± 0.7 | -15.7 ± 0.6 |
| O=NC(=O)OCCCF | 74.7 ± 0.6 | -1.0 ± 2.1 |
| C=CCOC(O)(F)N=O | 79.8 ± 0.7 | 9.2 ± 0.6 |
| C[C@@H]1CO[C@@](F)(N=O)O1 | 87.7 ± 0.6 | -3.0 ± 0.7 |

Start: CC(=[OH+])C(F)F

| product | barrier (kcal/mol) | reaction energy (kcal/mol) |
|---|---|---|
| CC(O)[C+](F)F | 34.0 ± 0.4 | 23.6 ± 0.4 |
| C[C+](F)C(O)F | 41.1 ± 0.4 | 21.8 ± 0.4 |
| C.[O+]#CC(F)F | 66.3 ± 0.4 | 37.7 ± 0.4 |
| CC#[O+].FCF | 97.1 ± 2.0 | -4.0 ± 0.4 |

Start: C#CCNOC.CC[Si](C)(N)Br

| product | barrier (kcal/mol) | reaction energy (kcal/mol) |
|---|---|---|
| C=C(CNOC)C[Si](N)(Br)CC | 77.6 ± 0.8 | -38.0 ± 0.8 |
| CC[Si](C)(Br)N/C=C\CNOC | 83.3 ± 0.8 | -37.3 ± 0.8 |

Start: C/N=C/N1CO1.CN(O)CS

| product | barrier (kcal/mol) | reaction energy (kcal/mol) |
|---|---|---|
| CN(O)CSN(C)CN1CO1 | 79.3 ± 0.8 | -5.5 ± 0.8 |

Start: C=COC1=NCC1=O

| product | barrier (kcal/mol) | reaction energy (kcal/mol) |
|---|---|---|
| C=C=O.C=COC#N | 51.8 ± 2.1 | 15.1 ± 0.6 |
| C[C@@H]1O[C@]12N=CC2=O | 75.5 ± 0.6 | 9.3 ± 0.6 |